Given.
'''
Calculated reaction path (gas phase, no zero-point energy; from a machine-learned potential, ±1.7 kJ/mol)

COOc1ccc(O)cc1 → C=O.O=C1C=CC(O)=CC1 (loss of formaldehyde)

Start (Å)
C 0.38 0.95 0.85
C -0.57 0.50 -0.05
C -1.00 -0.83 -0.02
C -0.48 -1.70 0.92
C 0.46 -1.25 1.84
C 0.89 0.08 1.81
O -1.10 1.42 -0.92
O -1.14 0.84 -2.26
C 0.07 1.24 -2.88
O 0.93 -2.15 2.74
H 0.71 1.98 0.81
H -1.74 -1.16 -0.74
H -0.80 -2.73 0.96
H 1.62 0.43 2.53
H 0.03 0.81 -3.87
H 0.12 2.33 -2.94
H 0.93 0.85 -2.34
H 1.57 -1.72 3.31

Saddle point (Å), 69 kJ/mol above the start
C 0.06 0.98 0.60
C -1.18 0.56 -0.02
C -1.48 -0.86 0.00
C -0.67 -1.73 0.66
C 0.50 -1.26 1.33
C 0.86 0.07 1.31
O -1.88 1.38 -0.64
O -0.66 1.48 -2.56
C 0.58 1.28 -2.19
O 1.20 -2.22 1.98
H 0.23 2.04 0.67
H -2.37 -1.19 -0.52
H -0.89 -2.78 0.71
H 1.74 0.40 1.83
H 1.06 0.36 -2.57
H 1.24 2.16 -2.23
H 0.57 1.04 -1.02
H 1.97 -1.82 2.40

Product (Å), -137 kJ/mol from the start
C 0.86 0.96 0.94
C -0.35 0.57 0.11
C -0.77 -0.84 0.13
C -0.04 -1.76 0.78
C 1.17 -1.42 1.52
C 1.61 -0.15 1.59
O -0.96 1.40 -0.54
O -1.79 1.83 -4.66
C -1.87 1.62 -3.47
O 1.75 -2.50 2.10
H 0.49 1.66 1.70
H -1.65 -1.11 -0.43
H -0.32 -2.81 0.77
H 2.51 0.09 2.14
H -1.70 0.62 -3.05
H -2.11 2.41 -2.75
H 1.51 1.55 0.29
H 2.55 -2.22 2.57

Bond lengths, start to saddle to product (Å; atoms in order): O7–O8 1.46, 2.28, 4.23; C9–H17 1.09, 1.20, 5.06; C1–H17 3.24, 1.70, 1.09


NC1(CO)CN1 → N=C(CN)CO

Start (Å)
N -0.98 0.25 -1.13
C 0.06 0.11 -0.16
C -0.03 -1.21 0.55
O -1.30 -1.38 1.14
C 0.55 1.29 0.57
N 1.39 0.65 -0.47
H -0.74 -0.26 -1.97
H -1.10 1.22 -1.40
H 0.71 -1.27 1.34
H 0.17 -2.02 -0.17
H -1.93 -1.04 0.50
H 0.18 2.27 0.31
H 0.83 1.16 1.61
H 2.11 0.08 -0.03

Saddle point (Å), 213 kJ/mol above the start
N -0.36 0.23 -1.42
C -0.14 -0.07 -0.17
C -0.47 -1.39 0.43
O -1.41 -1.26 1.48
C 0.51 1.06 0.55
N 1.61 1.21 -0.41
H -0.57 -0.51 -2.08
H 0.40 0.99 -1.61
H 0.45 -1.78 0.88
H -0.81 -2.09 -0.33
H -2.24 -0.96 1.12
H -0.18 1.92 0.66
H 0.79 0.74 1.56
H 2.35 1.74 0.03

Product (Å), -44 kJ/mol from the start
N -0.03 -0.23 -1.63
C -0.06 -0.28 -0.36
C -0.78 -1.35 0.43
O -1.43 -0.85 1.58
C 0.69 0.75 0.45
N 1.64 1.48 -0.37
H -0.59 -0.98 -2.04
H 1.33 1.45 -1.34
H -0.04 -2.07 0.79
H -1.47 -1.88 -0.23
H -2.15 -0.28 1.31
H -0.07 1.39 0.92
H 1.19 0.24 1.27
H 1.69 2.45 -0.08

Changing bonds at start, saddle and product (Å; atoms numbered as listed): N1–H8 1.01, 1.09, 2.18; C2–N6 1.47, 2.18, 2.44; N6–H8 2.72, 1.72, 1.01
'''

Exercise.
Write out the line further up that has "0.86 0.96".

Solution.
C 0.86 0.96 0.94

Blame game begins at IL&FS as ex-independent directors defend their role
An ousted director said that the nominee directors of the shareholders not only did not endorse the suggestions of raising capital, but did not come up with an alternative solution either
Surajeet Das GuptaAditi DivekarAbhijit Lele New Delhi | Mumbai Ousted independent directors of Infrastructure Leasing & Financial Services Ltd (IL&FS), whose board was packed off on Monday, have defended their role by pointing out that they knew of the impending financial crises for two to three years.
They said they pushed for alternative solutions such as selling the company, hawking some of its assets, and an initial public offering, but the nominee directors of the shareholders did not endorse their suggestions.
An ousted independent director said: “We, together with the management, had pushed for many solutions as it became clear that banks will no longer refinance 10-year loans for a similar tenure, which was being done to finance long-gestation infrastructure projects. Therefore, the company was forced to take short-term debt to complete some of the ongoing projects and to pay its interest, which was not sustainable.”
But the director added that the nominee directors of the shareholders “not only did not endorse our suggestions of raising capital, but did not come up with an alternative solution either, though they represented large financial institutions”. He pointed to some key attempts by independent directors.
An offer by Ajay Piramal, who was ready to pay Rs 600-650 a share to buy ILF&S, was rejected by LIC because its independent valuation pegged it at Rs 1,200.
A proposal for an IPO was also not followed up and monetisation of assets was not pursued quickly.
But a senior executive of LIC said it was unfortunate it was being considered the villain of the piece.
“LIC representatives on the board have been open to business proposals, including asset monetisation, in the past three years. While exercising fiduciary responsibility as an investor, the institution expects transparency and high-quality corporate governance from the management at IL&FS. Very little happened in terms of asset monetisation,” the executive pointed out.
Another independent director said asset monetisation met with challenges, which the old board was trying to tackle. “The old board was planning orderly sales of assets but we needed time to do that. One issue was that because the credit rating was very low, selling assets would have got us a pittance. So we had to do it in an orderly manner by getting a regular plan in place. The old board had said it would get an agency to work out a scheme.”
The former director said they needed time to prepare the scheme for monetisation and that was why they went to the National Company Law Tribunal for more time.
He said with more time in the hands of the new board, asset monetisation would be much easier.
LIC, which is the largest shareholder with over a 25.34 per cent stake, has one nominee director on the board. The other stakeholders include State Bank of India (6.42 per cent), Central Bank of India (7.67 per cent) and two nominees of Orix Corporation (23.54 per cent).
The ousted director pointed out that the problem arose also because of the lack of long-term financing for large infrastructure projects.
“Unlike in Japan or the US, where you have 20- to 30-year financing options, in India the maximum you can get is 10 years. So projects had to be refinanced after 10 years. But with problems of non-performing assets in banks, they were not long willing to roll over loans even for IL&FS. So IL&FS was forced to take short-term loans to pay the interest and complete the projects on hand. But it stopped financing long-term infrastructure projects from 2015-16 and stuck to EPC (engineering, procurement and construction) contracts.”
Finding faults
- Ousted independent directors claim that nominee directors did not come up with alternative plans after shooting down their proposals
- Ajay Piramal was ready to offer Rs 600-650 a share to buy IL&FS, but LIC rejected it, according to a former director; a proposal for an IPO was also not followed up
- A senior LIC executive said very little happened in terms of asset monetisation
- Problems, he says, arose because of the lack of long-term finance available for large infrastructure projects
Ex-independent directors extend support to Kotak
Former independent directors of IL&FS have written to Uday Kotak, member of the new board, extending their “complete support” in the revival of the entity. In the letter, they have mentioned about IL&FS being unable to raise additional equity despite several attempts, and the “asset-liability” mismatch. The five former independent directors said the Centre's action was correct as it enabled reaching out to various counterparties, from a position of strength and clarity. PTI